December 21, 2018 · 0 Comments
+++
Calculated start, saddle point and product (electronic energies, gas phase; ±1.4 kcal/mol)

CO[C@@]1(CO)CC[C@@H]1N → C=C(CO)OC.C=CN (retro-[2+2] cycloaddition)

Start (Å)
C 0.9 -2.3 -0.6
O 1.4 -1.1 -0.1
C 0.5 0.0 -0.2
C 1.4 1.2 0.0
O 0.7 2.4 0.1
C -0.5 0.2 -1.4
C -1.6 0.6 -0.4
C -0.8 -0.0 0.7
N -0.7 0.8 1.9
H -0.1 -2.6 -0.1
H 1.6 -3.1 -0.3
H 0.8 -2.3 -1.7
H 2.1 1.3 -0.8
H 2.0 1.0 0.9
H 0.1 2.4 0.9
H -0.2 0.9 -2.1
H -0.7 -0.8 -1.9
H -2.6 0.1 -0.6
H -1.7 1.6 -0.3
H -1.1 -1.0 0.9
H -1.6 0.9 2.4
H -0.1 0.4 2.6

Saddle point (Å), 62.0 kcal/mol above the start
C 1.1 -2.3 -0.7
O 1.6 -1.1 -0.3
C 0.9 0.0 -0.6
C 1.6 1.3 -0.2
O 0.9 2.3 0.4
C -0.5 0.0 -1.2
C -1.6 0.4 -0.3
C -1.4 -0.1 1.1
N -1.2 0.9 2.1
H 0.1 -2.6 -0.4
H 1.8 -3.1 -0.4
H 1.1 -2.4 -1.8
H 2.0 1.7 -1.1
H 2.5 1.0 0.4
H 0.4 1.9 1.1
H -0.4 0.8 -2.1
H -0.7 -0.9 -1.7
H -2.6 0.1 -0.7
H -1.7 1.5 -0.2
H -0.9 -1.0 1.3
H -1.8 1.7 2.1
H -1.2 0.5 3.1

Product (Å), 11.2 kcal/mol from the start
C 0.6 -2.0 -0.6
O 1.2 -0.8 -0.2
C 1.1 0.2 -1.2
C 1.6 1.5 -0.6
O 0.9 1.9 0.5
C 0.6 0.1 -2.4
C -2.3 0.1 0.6
C -1.6 -0.2 1.7
N -0.8 0.7 2.5
H -0.5 -1.9 -0.8
H 0.7 -2.6 0.3
H 1.1 -2.5 -1.4
H 1.6 2.3 -1.4
H 2.7 1.3 -0.4
H 0.8 1.2 1.1
H 0.6 0.9 -3.1
H 0.2 -0.9 -2.8
H -2.8 -0.6 0.1
H -2.2 1.1 0.1
H -1.7 -1.2 2.1
H -1.0 1.6 2.3
H -0.8 0.5 3.5

Bond lengths, start to saddle to product (Å; atoms in order): C3–C8 1.55, 2.82, 4.00; C6–C7 1.55, 1.55, 4.12
+++
By Mike Baker
Orangeville Council is doing all it can to take ownership of a never-used well in Amaranth that municipal staff believe is pivotal to meeting the town’s future water supply needs.
Unrelated to the page above, a table of results:
Computed reactions and their energies (gas phase, no zero-point energy; products apart; from a machine-learned potential, ±0.8 kcal/mol)

From C#CN(C)SC(O)(C=C)C=C
- C=C=[N+](C)[S-].C=CC(=O)C=C: reaction energy +10 kcal/mol
- C#CN(C)S.C=CC(=O)C=C: reaction energy +11 kcal/mol
- C#CN(C)SC(C)C(=O)C=C: reaction energy -15 kcal/mol
- C#CN(C)SC(=O)C=C.C=C: reaction energy +7 kcal/mol  (loss of ethylene)
-- end --
The Town has been trying to get its hands on the Pullen Well, located across Veterans Way and drilled nearly 40 years ago, for years. Back in March, Orangeville’s previous council agreed to swap an undesignated portion of the Town’s Humber lands with developers for a 42.41 acre plot in Amaranth that houses the well.
As staff sought to reach a deal with landowners Valleygrove Investments and Hamount Investments, Amaranth Township intervened, challenging the legality of the deal. The township believed the two developers, who had previously planned to build a residential subdivision at the site, required its consent to complete any land transfer with Orangeville.
In a lengthy motion tabled during the inaugural meeting of Orangeville’s new council on Dec. 10, Coun. Todd Taylor indicated the developers would not need Amaranth’s consent to complete the deal if Orangeville acquired all of the developers’ land, rather than the 42.41 acres the town originally wanted. As such, the motion, which passed unanimously, calls on the Town to enter negotiations with the developers to acquire the entirety of the 196-acre parcel of land.
The land in question shares no border with Orangeville. Should a deal go through, the Town might look to annex the nearly 200-acre island into its boundaries.
“This is a really significant motion,” Coun. Taylor told the Citizen following the Dec. 10 meeting. “Negotiations have been ongoing for more than a decade to connect the Pullen Well to the Town’s water supply. Our hope is that this motion will finally (secure the well).”
(simulation data from elsewhere)
'''
Isomers, calculated energies in eV (electronic energies, gas phase; best shapes found; from a machine-learned potential)

C=C(Cl)C(=C=NC)NC < C=[NH+][C-](/C=C/Cl)/C=N/C < C/N=C/C(=C\[C]Cl)NC < C/N=C/C1(NC)C=C1Cl
0.00, 0.01 ± 0.03, 0.91 ± 0.03, 0.99 ± 0.03

N#CC1=C(Cl)C=COC1 < N#CC1=COCC=C1Cl < C=C/C(Cl)=C(/C#N)C=O < N#C[C@@H]1[C@H]2OC=C[C@@]12Cl < [C-]#[N+]C1=COCC=C1Cl
0.00, 0.07 ± 0.03, 0.22 ± 0.03, 0.71 ± 0.03, 1.16 ± 0.03

CCCN(C=O)CC < CCCN1CCOC1 < C1CCOCCNC1
0.00, 1.02 ± 0.02, 1.06 ± 0.02

C#CC(=C)C(=O)S < O/C=C1/CC1=C=S < S=C1OC=C2CC12 < SC1=C2CC2=CO1
0.00, 1.22 ± 0.02, 1.25 ± 0.02, 1.97 ± 0.02

CC[Si]1(C)CCCCC1 < CC[C@@H]1CC[Si@@]1(C)CC < CCC(CC)=[Si](C)CC
0.00, 0.87 ± 0.03, 2.03 ± 0.03

C[C@@]1(O)N[C@@H](O)CO1 < C[C@@]1(N)OC[C@@H](O)O1 < CC(N)(O)OCC=O < CC(N)(O)O/C=C/O
0.00, 0.08 ± 0.02, 0.33 ± 0.02, 0.79 ± 0.02

C=C1NC(=O)SN=C(Br)C1=O < Cc1nc(=O)snc(Br)c1=O < C=C(N=C=O)C(=O)/C(Br)=N\S < O=C1/N=C\CC(=O)/C(Br)=N\S1 < C=C(N=C=O)/C([O-])=C(/Br)[NH+]=S < C=C1N=C(O)SN=C(Br)C1=O < C=C(N=C=O)C(=O)C(Br)N=S
0.00, 0.11 ± 0.03, 0.13 ± 0.03, 0.27 ± 0.03, 0.35 ± 0.03, 0.42 ± 0.03, 1.01 ± 0.09

C=N/C(F)=C(\C)C(=O)CN < CO/C(CN)=C1\CN=C1F < COC/N=C(/F)C#CCN < C=NC(F)=C=C(CN)OC < C[N-]C(F)=C=C(C=[NH2+])OC
0.00, 1.18 ± 0.03, 1.58 ± 0.03, 1.77 ± 0.03, 2.44 ± 0.03

C=C(CC)SPN < CC(=S)C(C)PN < C[C@@H]1[C@H](S)CP1N < C[C@@H]1P(N)[C@@]1(C)S < C=C(S)C(C)PN < C/C=C(/S)CPN
0.00, 0.18 ± 0.02, 0.23 ± 0.02, 0.39 ± 0.02, 0.50 ± 0.02, 0.52 ± 0.02

C=N/C=C/C(CC)=N\O < CC/C(=N/O)C1C=NC1 < CC/C(=C\C=N/C)N=O < C[C@@H]1/C(=N/O)[C@H]2CN[C@@H]12 < C=NC/C=C(\CC)N=O < C=NC/C=C(/CC)N=O < CC[C@@]1(N=O)[C@@H]2CN[C@@H]21 < C#[N+]C/C=C(/CC)[N-]O
0.00, 0.37 ± 0.03, 0.71 ± 0.09, 0.79 ± 0.03, 0.84 ± 0.03, 0.86 ± 0.03, 1.72 ± 0.03, 2.99 ± 0.09
'''
Back to the text.
Orangeville Council requested legal counsel to provide direction as we move into the New Year. An emergency in-camera meeting was held yesterday (Dec. 19), with the agenda containing three items relating to the potential land transfer.
The three items were listed as follows – litigation or potential litigation, including matters before administrative tribunals, affecting the municipality or local board (litigation/Township of Amaranth), advice that is subject to solicitor-client privilege, including communications necessary for that purpose (litigation/Township of Amaranth) and a position, plan, procedure, criteria or instruction to be applied to any negotiations carried on or to be carried on by or on behalf of the municipality or local board (litigation/Township of Amaranth).